Eid al Adha is called Baqreed in the sub-continent. The word Baqreed evokes sights, sounds and aroma of carefree celebrations of my childhood, full of good will and mirth. There were certain well-established rules about the sacrifice, by the grownups. I did not understand them well, but the part I did understand was that we ate delicious food and played in new outfits, received cash gifts from parents, aunts and uncles and splurged on all sorts of toys.
And yes, my father encouraged us to give a healthy chunk of our "loot" to the poor on our way back from the congregational prayers. The charity was for all in need, irrespective of religion. Throngs of friends and well wishers from all religions visited my grand parents with good will and enjoyed our hospitality.
Eid-al Adha falls in the beginning of January this year celebrated at the culmination of Haj. Muslims, who can afford, sacrifice an animal in the name of God to commemorate the well-known story of Abraham’s intended sacrifice of Ishmael. In Christian and Jewish traditions it is Isaac instead of Ishmael. The story is well known, but the idea goes beyond the sacrifice of an animal.
Commemoration is only a part of the sacrifice. The other part is sharing the food and bounty with friends, but the most important part is sharing with those who can not afford, feeding and clothing the poor. Come to think of it, the core of all our festivals is thanking the almighty and sharing with the poor.
In arid Arabian Peninsula, a major part of the wealth was measured in the number of sheep, camels and the grazing rights. Meat was the staple of existence. The sacrifice of a sheep or a Camel and distributing it to the poor was an act of piety.
Haj in pre-modern times was a once in a life time major undertaking in money, compounded by enormous hazard and months required to travel. Now the travelling part is very easy, the main problem is how to accommodate all the pilgrims for Haj and thus restrictions on numbers.
Many scholars think, the principle is to sacrifice material and intellectual things that are most dear to us, for the sake of God. The most difficult thing to sacrifice is our ego. Most of us are guilty of excessive ego. Unfortunately, I am more guilty than most. Let us resolve to oppose those who through words, funds and violence injure others, but be patient, keep our egos in check and try to understand those who differ from us and are living a life of struggle in peace, as most humans do.
As in all human understandings, there are differences of opinions about the sacrifice as well. Some consider it absolutely essential that every male personally should sacrifice an animal, others buy the animal, but professionals do the sacrifice. There are others who send the requisite amount to charities, in the last two years to the Tsunami victims or the Earthquake victims in Kashmir. There are Muslims who are vegetarians; they send the money to be used for the welfare of the disaster victims or the poor in the community.
I have heard very cogent arguments from people of all persuasions. The important thing to remember is that in the realm of all knowing all mighty, it is the purity of intention that counts, and no one can judge the intentions except God. Let us celebrate Eid-al-Adha in the spirit of humility and acceptance of others innermost urges and beliefs. Our best wishes to all of humanity irrespective of beliefs, in the tradition of my forefathers.

Count the lines below that hold "CC2".

=====
Isomers by computed energy, kcal/mol (gas phase, no zero-point energy; best shapes found; ±0.6 kcal/mol)

C/C(=N\SS)OCN  0.0
CC1(NSS)NCO1  14.9
C/C(=[NH+]\S[S-])OCN  18.1

---

C=C1C[C@@H]2CC(F)=C[C@H]12  0.0
C#CC/C=C/C(=C)CF  25.8
C#CCC1C=C(CF)C1  35.4
FC[C@]12C=C=C[C@H](C1)C2  53.7

---

C=C1CC(CN)CC1(C)C  0.0
C=C1CNC(C)(C(C)C)C1  4.5
C=C(CN)CC(C)=C(C)C  14.9

---

C=C(F)C1=CC=CC1  0.0
C=C1C=C(F)C(=C)C1  1.2
C#CCC(=C)C(=C)F  36.1


Computed reactions, easiest found (gas phase, electronic energies; products apart; closed-shell steps only; machine-learned potential)

Reactant: CO/C(=C/O)C(=O)Cl
Product: CO/C(C=O)=C(/O)Cl
Reaction energy: +32 ± 2 kJ/mol
Barrier: 39 ± 2 kJ/mol

Reactant: CO/C(=C/O)C(=O)Cl
Product: COC(=C=O)C=O.Cl
Reaction energy: +124 ± 2 kJ/mol
Barrier: 115 ± 2 kJ/mol

Reactant: CO/C(=C/O)C(=O)Cl
Product: COC(C=O)C(=O)Cl
Reaction energy: +16 ± 2 kJ/mol
Barrier: 280 ± 2 kJ/mol

Reactant: CO/C(=C/O)C(=O)Cl
Product: CO[C@]1(Cl)C(=O)[C@H]1O
Reaction energy: +190 ± 2 kJ/mol
Barrier: 313 ± 3 kJ/mol

Reactant: CO/C(=C/O)C(=O)Cl
Product: C=O.OC=C=C(O)Cl
Reaction energy: +208 ± 2 kJ/mol
Barrier: 358 ± 2 kJ/mol

Reactant: CSc1cc(N=O)co1
Product: O=NC1=CC2(CS2)OC1
Reaction energy: +58 ± 3 kJ/mol
Barrier: 326 ± 3 kJ/mol

Reactant: C=CC(=C)C(C)COC
Product: COCC(C)C1=CCC1
Reaction energy: +37 ± 2 kJ/mol
Barrier: 191 ± 2 kJ/mol

Reactant: C=CC(=C)C(C)COC
Product: C=C[C@]1(C)C[C@@H]1COC
Reaction energy: +34 ± 2 kJ/mol
Barrier: 328 ± 9 kJ/mol

Reactant: C=CC(=C)C(C)COC
Product: C=C[C@]1(C)COC[C@H]1C
Reaction energy: -69 ± 2 kJ/mol
Barrier: 393 ± 2 kJ/mol
=====

1